Input:
~~~
Easiest reactions found, calculated (gas phase, electronic energies; products apart; closed-shell steps only)

reaction, barrier, reaction energy (kcal/mol)
CS(=O)(=O)c1ccc(OS(=O)(=O)O)cc1 -> CS(=O)(=O)c1ccc(O)cc1.O=S(=O)=O | 39.2 ± 1.1 | +20.0 ± 1.1
CS(=O)(=O)c1ccc(OS(=O)(=O)O)cc1 -> C=S(=O)(O)c1ccc(OS(=O)(=O)O)cc1 | 64.9 ± 1.1 | +48.8 ± 1.1
CC(=O)Nc1ccc(C2CO2)cc1 -> CC(=O)Nc1ccc(C(C)=O)cc1 | 66.8 ± 2.2 | -30.7 ± 0.9
CC(=O)Nc1ccc(C2CO2)cc1 -> CC(=O)/N=C1\C=CC(C2CO2)=CC1 | 82.7 ± 0.9 | +33.5 ± 0.9
CC(=O)Nc1ccc(C2CO2)cc1 -> C.O=C=Nc1ccc(C2CO2)cc1 | 83.9 ± 0.9 | +14.6 ± 0.9
CN(C)c1ccc(CN)cc1 -> CN1C[C@@]12C=C[C@@H](CN)C=C2 | 92.3 ± 0.8 | +40.3 ± 0.8
CN(C)c1ccc(CN)cc1 -> C=N.CN(C)c1ccccc1 | 102.8 ± 0.8 | +22.6 ± 0.8
COP(=O)(OC)Oc1ccc(O)cc1 -> COP(=O)(OC)OC1=CCC(=O)C=C1 | 75.0 ± 1.0 | +19.5 ± 1.0
Oc1ccc(C2CC2)cc1 -> C=CCc1ccc(O)cc1 | 63.3 ± 2.0 | -5.2 ± 0.4
Oc1ccc(C2CC2)cc1 -> C/C=C/c1ccc(O)cc1 | 63.4 ± 2.0 | -9.8 ± 0.4
Oc1ccc(C2CC2)cc1 -> C=C(C)c1ccc(O)cc1 | 71.1 ± 2.0 | -9.4 ± 0.4
Oc1ccc(C2CC2)cc1 -> O=C1C=CC(C2CC2)=CC1 | 72.9 ± 0.4 | +17.9 ± 0.4
COOc1ccc(C(=O)OC)cc1 -> C=O.COC(=O)C1=CCC(=O)C=C1 | 22.6 ± 0.7 | -27.3 ± 0.5
COOc1ccc(C(=O)OC)cc1 -> C=O.COOc1ccc([C]O)cc1 | 104.5 ± 0.5 | +89.7 ± 0.5
CSc1ccc(N=[N+]=[N-])cc1 -> CSC1=CC2N=NN=C2C=C1 | 44.9 ± 0.8 | +25.2 ± 0.8
Cc1ccc(C(N)=O)cc1 -> Cc1ccc(C(=N)O)cc1 | 44.7 ± 0.7 | +11.3 ± 0.7
Cc1ccc(C(N)=O)cc1 -> Cc1ccccc1.N=C=O | 80.0 ± 0.7 | +18.0 ± 0.7
Cc1ccc(C(N)=O)cc1 -> NC(=O)C1=C[C@H]2C[C@H]2C=C1 | 85.4 ± 2.1 | +37.2 ± 0.7


[1,2] shift of a group: 6 computed examples (gas phase, no zero-point energy; closed-shell steps only; ±4 kJ/mol)

barrier, reaction energy in kJ/mol
- CB1C(=O)CN1C → CN1C[B-]1(C)C#[O+]: 146, 86
- O=[N+]([O-])c1ccc(C(F)(F)F)cc1 → O=NOc1ccc(C(F)(F)F)cc1: 266, 1
- NC(=O)c1ccc([N+](=O)[O-])cc1 → NC(=O)c1ccc(ON=O)cc1: 267, 3
- C[Si](C)(C)c1ccc([N+](=O)[O-])cc1 → C[Si](C)(C)c1ccc(ON=O)cc1: 270, 8
- O=[N+]([O-])c1ccc(CCl)cc1 → O=NOc1ccc(CCl)cc1: 270, 6
- O=NOc1ccc([N+](=O)[O-])cc1 → O=NOc1ccc(ON=O)cc1: 275, 8
~~~

To do:
Which lines above have "CCc1ccc" in them? List them unchanged.

Result:
Oc1ccc(C2CC2)cc1 -> C=CCc1ccc(O)cc1 | 63.3 ± 2.0 | -5.2 ± 0.4

Untitled - 2

Centuries ago, rising empires fought for control over the Philippine islands. The Philippines transitioned from one colonizer to another. History was made, heroes were born and the blood of patriots was spilled in fighting the invaders. Now, more than half a century since, the Philippines is now a young, independent nation. Yet the sovereignty we enjoy today is an imperfect one. The Filipino people are still struggling to survive in the new world amidst a fluctuating economy, inadequate leadership, and worst of all, the start of violent conflicts between our fellow brothers in blood. Despite the growing power of the Peso, living conditions for the masses are more or less the same fifty years ago. Some say even worse. The gap between the rich and the poor are wider than ever before. The Philippines is in a crisis.

The nation is adrift. The Filipinos are divided and the integrity of our institutions has been torn to shreds. Rampant graft and corruption are becoming commonplace. Justice has been fading away. Huge fiscal deficits, rising debts, skyrocketing unemployment and inflation define our economy while widespread poverty and crime define our once honorable society. Life is difficult for the average Filipino. Our professionals and skilled workers are unable to find any opportunities in their own country and are forced to seek better options abroad. The domestic market is threatened by piracy and smuggling. Many of our leaders, both regional and national, have shown utter disregard for the law and have turned to their own selfish pursuits. The Filipinos have become disenchanted to such a degree that they are unable to visualize and embrace a sense of hope for the future, sinking into a state of hopelessness.

Yet hope is not yet lost for us. As we have once rallied to fight, bleed, and die for our country against the Spaniards three centuries ago and again against the Americans and Japanese, the Filipino people can again rally to rebuild and reform the country.

The world is changing rapidly, the Philippines with it. New ideas and advancements in technology are spreading like wildfire throughout the world. The country is in need of strong, decisive Filipinos to lead the country into being a competitive power. However, our present leadership is, to say the least, inadequate. The state has become weak under the current structure of government. The interests of the Filipino masses have not been appropriately articulated nor enforced. The government is weak and derisory since the very first administration. Throughout history, government administrations have been continuously faced with various struggles such as the aftermath of the struggle for national liberation, lack of consolidation of political units, government policies dictated by stronger, imperialist states, etc. The state is doomed to be weak under the current structure of government where the Filipino masses are alienated. There is a need to modify and adjust our very democracy to better suit the needs of all, as opposed to the democracy for the elitists. The government should work together with the Filipino people work for a future with a sense of national purpose. The goals of the government must be to liberate the Filipinos from iniquitous relations with external powers, provide and enhance economic opportunities for the deprived and political empowerment for the powerless. The Filipino government should lead the Filipinos away from the conventional practices of the past and pioneer new lines of thought, to be prepared to discard inherited institutions that were ineffective to begin with, if these imperil a better quality of living for the majority of the people. As I have discussed what a government should be, I proceed to what a government should do.

The growth and expansion of our economy was very irresponsible as we have still failed to tackle the issue of debt. Perhaps our single largest economic problem would be our crushing debt. Even worse is that most of our loans are not utilized properly to fulfill the needs of the people or for the full improvement of the industry. The government should assert the right of our country to uphold its responsibility to our people and negotiate a cessation on our debt and to ensure, by strict surveillance, that proceeds of future loans are not diverted into anywhere else but the national treasury.

Another problem I must urgently address is our industry and our agriculture. The Philippine industry is ersatz, a joke. The state is yet to have an Industrial Revolution of its own. We are too heavily dependent on foreign investors that whatever relations we have with domestic industries have become negligible. Foreign industries have taken advantage of our poor technological capabilities. They have insisted on buying only our raw materials while flooding our markets with their products that compete with our own. Ironically, their own products were made mostly from our raw materials. The government is lacking a strong Industrialization Strategy. If it was not for our promising agriculture, we would probably be a neo-colony in all but name. The government should transfer some of their attention from agriculture to improving our industry by shifting away from the strategy of export-orientation to the strategy of developing and manufacturing products and services best suited to the specific needs of the state. It is the Philippine government's responsibility to use their enormous procurement authority to upgrade the quality of local products and services to well within international standards and to pressure local suppliers and manufacturers to improve their technologies.

(I have fallen ill with an illness called the "Writer's Block". I apologize for having to end this entry with this...)